Ø Re.
today's editorial in the Post-Gazette entitled "State of Antiquity:" I was born and raised in PGH but have lived for the past 25+ years in NYC and Los Angeles. Having spent the last two and a half months here due to a family matter, I have had some time to observe what has and hasn't changed in my beloved hometown.
Yes, the PLCB is an embarrassing relic from the past, similar to state laws institutionalizing racism in the Deep South, although obviously not as onerous. In discussions with aquaintances here, I have heard evidence that some people have been flouting the legal stranglehold the LCB has on wine distribution. It involves having friends in states with a more enlightened attitude about, well, just about everything else. A bottle or two or more is carefully wrapped and shipped via any one of several shippers, from the USPS to Fed Ex,UPS, etc. I say, drink up, the spirit of the Whiskey Rebellion lives on.
Ø Another curious thing I've observed is the so called "rebirth" of Lawrenceville. Being used to sticker shock prices for real estate in NYC and LA, the allure of buying an early 20th century townhouse for $20K to $90K is tempting. The drawback is the vast amount of work it would take to renovate and restore a lot of them. A good deal, if not most of them, have been butchered over the years. Hideous wall-to-wall carpeting (Is there any other kind? No.); botched rewiring and plumbing; original windows ripped out and made smaller so prefab versions can be thrust in with mismatched brick calling attention to the savaging; exterior eyesores added over the years, ranging from metal awnings to aluminum siding to plastic and fake-looking stone face, sometimes all at the same time-- the list goes on.
The owners making these changes meant no harm. In their eyes, they were performing routine upgrades and maintainence to affordable housing for underpaid laborers working in the long-gone mills and factories. Preservation was less on their minds than survival. This was and still is a poor-to-middle-class community that exudes a unique charm with its unpretentious and unselfconscious ways. It doesn't need hipsters moving in and "rediscovering" the area, although there is the appearance of that happening with the meager scattering of boutiques and art galleries that fleck Butler St.
Hopefully Lville will not morph into another frat boy bar crawl strip like East Carson Street, but given the number of bars that have been there for ages, it wouldn't come as a surprise. What Lawrenceville needs is to remain as it is. PGH is not saturated with sophistication like NYC or DC or even Philadelphia. (And yes, I know I left Los Angeles off of that list, because even though I learned the truth in the cliche, "LA is not what it seems," if there is one thing it is not, it's sophisticated. I don't mean that in the pejorative; it's just the truth. But I digress.) The lack of pretentiousness and the rough urbanity that PGH possesses is what gives it its great charms. It's a vibrant, unique and glowing culture if you know where to look for it.
Ø This article in the Post-Gazette, about
The article is interrupted here by a table of results:
____________
Loss of ethylene, calculated barrier and reaction energy (gas phase, electronic energies; products apart; closed-shell steps only)

barrier, reaction energy in kcal/mol
CCOC(P)=C=S → C=C.O=C(P)C=S: 50 ± 1, 6 ± 1
C=C(Cl)C(O)(O)CC → C=C.CC(Cl)=C(O)O: 62 ± 1, 24 ± 1
C=C=C([C@@H](C)Cl)[C@](C)(Br)CC → C=C.C=C/C(=C(\C)Br)C(C)Cl: 66 ± 1, 18 ± 1
CCN(C)/C(C[SiH2]O)=N\C → C/N=C(/C[SiH2]O)NC.C=C: 67 ± 1, 19 ± 1
CCC(C)(N)/C(C)=C\Cl → C/C(N)=C(/C)CCl.C=C: 59 ± 1, 18 ± 1
C/C=C(/C)C(Br)(C=N)CC → C=C.CC/C(C)=C(/Br)C=N: 62 ± 1, 22 ± 1
CCC(C)(N)/C(C)=C\Cl → C/C(N)=C(\C)CCl.C=C: 59 ± 1, 18 ± 1
CCO/C=C(/F)CC → C=C.CC/C(F)=C\O: 68 ± 1, 19 ± 1
CC/N=C(/CC)C(C)F → C=C.CC/N=C/C(C)F: 82 ± 2, 27 ± 1
C=C(ONC)P(C)CC → C=C.CNO/C(C)=P\C: 54 ± 1, 29 ± 1
C=CC(N)(F)CCN → C=C.N=C(F)CCN: 105 ± 1, 18 ± 1
CC/N=C(/CC)C(C)F → C=C.CCC(=N)C(C)F: 70 ± 1, 20 ± 1
____________
Back to the article.
trying to "instill a bit of Paris?" Look, I know Wonder Boy's heart is in the right place but come
-- a table of results --
~~~
Loss of hydrogen fluoride, calculated barrier and reaction energy (gas phase, electronic energies; products apart; closed-shell steps only; from a machine-learned potential, ±0.6 kcal/mol)

barrier, reaction energy in kcal/mol
CC(C)C#CC(F)Cl → CC(C)=C=C=CCl.F: 71.0, 15.1
CCC(C)=C=C(F)C(C)(C)P → C/C=C(/C)C#CC(C)(C)P.F: 65.0, 8.1
C/C(N)=C(\F)CSN → CC(N)=C=CSN.F: 73.1, 23.6
CC(CF)CCC=O → C=C(C)CCC=O.F: 64.2, 10.9
O=C=C1S[C@H](S)C[C@@H]1F → F.O=C=C1C=CC(S)S1: 53.8, 9.2
C=C(F)C1N=NCO1 → C#CC1N=NCO1.F: 80.0, 29.5
~~~
Back to the text.
on. PGH is not going to draw people looking for The Paris of Southwestern PA. It doesn't need to try to be something it's not. For starters, downtown needs better mass transit and cheap or free parking, because without either, it doesn't matter if you turn it into Sodom on the Mon, nobody will show up. (Except maybe me.)